Special Education Update: HB 33 Impacts Options & Obligations for Special Needs Students
The Ohio Budget Bill was signed by Governor DeWine on July 2, 2023. While the spending provisions were effective immediately, substantive changes to the law become effective October 3, 2023. Within these new and amended laws are several provisions that not only impact students with disabilities but will likely expand school district’s obligations to this student population.
Jon Peterson Scholarship applicants can expect more money in the coming years. Most categories of disabilities will see increases the subsidy provided over the next two years.
The Autism Scholarship saw more significant changes from permissible providers to access to scholarship dollars.
- In the area of behavioral services, families availing themselves of the Autism Scholarship can now access BCBA and behavioral technician services, even when the providers do not possess permits to provide such services in a facility or a home.
- Additionally, students accessing the scholarship will no longer need a school identification of autism. Students will be eligible if a medical professional diagnoses the student with autism, or if the student has an IEP that calls for services “related to autism.” In the event the student is medically diagnosed but does not have an IEP, the responsible school district must develop an education plan for that student to address the diagnosis.
“Catastrophic” costs are no longer reflected in the special education budget. Schools can continue to seek additional costs of services that exceed the category’s funding threshold, but they will no longer be identified as “catastrophic” costs. It is anticipated that this change is more in the name than in the actual amount of funding received.
Seizure action plans are another new requirement. Designated school employees must develop a seizure action plan for affected students and provide training on the plan to relevant staff. Likewise, Districts must ensure that at least one staff person in each building is trained in such plans every two years. Additionally, district administrators, school counselors, teachers and bus drivers must complete training in the bill’s new requirements.
Public schools are now required to provide transportation as a related service to any resident student with a disability attending a nonpublic school. This particular requirement is vaguely drafted and the Ohio Department of Education has not yet issued any clarification, nor are there any applicable regulations. It is best to consult with legal counsel to develop an appropriate response to any new requests for transportation related to this change.
Finally, the Ohio Department of Children and Youth Services will assume most of the oversight of preschool education. A full transfer is duties is expected by January 1, 2025.
What this means for schools – As with all other education related budget considerations, these changes in laws will require careful oversight and timely consideration. Stay tuned for further updates on the implementation of many of these new and revised requirements.

To do.
How many lines further on contain "from"?

Input.
~~~
Isomers, calculated energies in kcal/mol (gas phase, electronic energies; best shapes found; from a machine-learned potential, ±0.8 kcal/mol)

C=C(C)C(F)(C(=C)C)C(O)F  0
C=C1CC(C)(C)[C@]1(F)[C@@H](O)F  2
C=C(C)/C(=C(\C)CF)C(O)F  2

* * *

Computed reactions, easiest found (gas phase, no zero-point energy; relative to separate molecules; closed-shell steps only; from a machine-learned potential, ±0.7 kcal/mol)

Reactions of Cc1c(C#N)ncn1C

| product | barrier (kcal/mol) | reaction energy (kcal/mol) |
|---|---|---|
| CC1=NC(C)N=C1C#N | 62.5 | 11.7 |
| CC1(C)N=CN=C1C#N | 67.7 | 15.6 |
| C=c1c(=C=N)ncn1C | 70.5 | 44.4 |
| [C-]#[N+]/C(C#N)=C(/C)NC | 84.7 | 39.4 |
| C#[N+][C-](C#N)/C(C)=N\C | 91.8 | 71.6 |

Reactions of C=C1CC1Br.CC1=CNC1

| product | barrier (kcal/mol) | reaction energy (kcal/mol) |
|---|---|---|
| C[C@]1([C@@]2(C)C[C@@H]2Br)C=NC1 | 24.8 | -45.6 |

Reactions of C=C1C=NC1C.CCN1CC1=N

| product | barrier (kcal/mol) | reaction energy (kcal/mol) |
|---|---|---|
| CCN1C/C1=N/C[C@H]1C=N[C@H]1C | 50.0 | -17.6 |
| CCN1C[C@]12NCC1=CN2[C@@H]1C | 51.5 | 34.6 |
| CCN1C[C@]1(N)C[C@]12[C]N1[C@H]2C | 68.8 | 27.7 |

* * *

Loss of ethylene, calculated (gas phase, electronic energies; products apart; closed-shell steps only; machine-learned potential)

barrier, reaction energy in eV
C/C=C/C(CC)[SiH2]CC>>C=C.CC/C=C\[SiH2]CC  2.60 ± 0.03  1.14 ± 0.03
CC/N=N\CF>>C=C.N=NCF  2.61 ± 0.02  0.80 ± 0.02
CCC(O)(C#CO)C=O>>C=C.OC#C/C(O)=C\O  2.61 ± 0.02  1.45 ± 0.02
C=CCC(=C=CN)CC>>C=C.C=CCC#CCN  2.68 ± 0.03  1.32 ± 0.03
CCC(O)C(CSN)=C(C)C>>C=C.CC(C)/C(=C/O)CSN  2.70 ± 0.03  1.12 ± 0.03
CCOC(C)C(C)(C)C>>C=C.CC(O)C(C)(C)C  3.03 ± 0.02  0.79 ± 0.02
CCC/C(=N\O)OC>>C=C.C=C(NO)OC  3.10 ± 0.02  1.87 ± 0.02
C#CC(C=C)OCNCC>>C#CC(C=C)OCN.C=C  3.21 ± 0.03  0.90 ± 0.03
CC/C=C(/C)C(C)=O>>C=C.C=C(C)C(C)=O  3.29 ± 0.09  1.05 ± 0.01
CCC(Cl)N(O)CC>>C=C.CCC(Cl)NO  3.40 ± 0.02  1.12 ± 0.02
~~~

Result.
2